
If there is one word in the English vocabulary that makes everyone turn tail and run it is Submit. We have coined that word with a negative meaning. The truth is, we have many areas of our life that we submit to without thinking about it. There are many in our culture though that resist any submission to any authority, and quite honestly, that attitude is that of our enemy, who attempted to place himself in the same ranking as God. (Isaiah 14:12-15) Now that should be a sobering thought for anyone who wants to call themselves a Christian.
Submission is not a bad thing at all, but we are not called to do it blindly. We are told to above all fear God with a holy reverence, and honor the king. (1 Peter 2:17) The apostles, when persecuted by the religious leaders of their time also said, "We must obey God rather than man." (Acts 5:29) Yet, Paul instructs us to submit to one another in Ephesians 5:21, out of respect for Christ. Submit to them in a way to humbly value them above yourself, (Philippians 2:3-4) for Christ Himself said, "Greater love has no one than this: to lay down one’s life for one’s friends." (John 15:13)
Jesus submitted Himself fully to the will of the Father in heaven, we are to do likewise. You see, this is the whole big thing about the temptation of Jesus in Matthew 4, Mark 1, and Luke 4. He was showing us by example of how to fight against the desires of the flesh and ward off the enemy. The second half of today's #CornerstoneVerseOfTheDay is, "resist the devil and he will flee from you." That is what submission is all about, keeping the enemy, which includes our own flesh, in their place.
Frank Peretti has an exhilarating speech about God's Way and Man's Way. He starts out by saying there are only two religions, God's Way or Man's Way. In the first God is God, in the second man is god. The scriptures are full of warnings against going man's way. From even the first sin in Genesis 3 the real kicker of the temptation was to "be like God." That is really what our true desire is, and it is foolishness.
The horse has the same desire. It wants to do it's own thing, go it's own way, do what is natural to the horse, because then it feels safe. But it is not safe. For when that horse is left to its own way it will always be on guard, always waiting for the mountain lion in the bush and anything that seems remotely like a mountain lion it will flee, therefore that horse is always on guard, never resting, always watching out for what is going to get them. When we also go our own way we are robbed of that peace as well and we are always looking out for those who are going to get us. That is the bottom line of everyone's anxieties and quarrels in this world.
(calculated results from elsewhere)
Substituent effects on [R]C1=CC1 with formonitrile oxide ([3+2] cycloaddition), computed (electronic energies, gas phase; relative to separate molecules; lowest routes found; ±0.03 eV)

R = trifluoromethyl: C#[N+][O-].FC(F)(F)C1=CC1 → FC(F)(F)[C@]12C=NO[C@H]1C2

| R | barrier (eV) | reaction energy (eV) |
|---|---|---|
| difluoromethyl | 0.31 | -3.13 |
| tert-butyl | 0.49 | -2.97 |
| methylsulfinyl | 0.21 | -3.12 |
| chloro | 0.47 | -3.03 |
| 2-furyl | 0.48 | -2.89 |
| isopropenyl | 0.44 | -2.87 |
| mercapto | 0.48 | -2.91 |
| trifluoromethyl | 0.29 | -3.15 |


Calculated relative energies of isomers, kJ/mol (electronic energies, gas phase; best shapes found; machine-learned potential, ±2 kJ/mol)

| isomer | energy |
|---|---|
| CCC(=N)C(=O)CO | 0 |
| CCC1NOCC1=O | 138 |
| C/C=C/C(=O)CON | 187 |
| CCC1NOC=C1O | 194 |
| CC[C@H]1N2OC[C@]12O | 285 |

| isomer | energy |
|---|---|
| CCOC1=CC2(CC2)C1=O | 0 |
| CCOC(=C=O)C=C1CC1 | 91 |
| CCO[C@]12C(=O)[C@H]1C21CC1 | 114 |

| isomer | energy |
|---|---|
| CP(C)NC(=O)[SiH3] | 0 |
| CP(C)OC(=N)[SiH3] | 34 |
| CP(C)/N=C(/O)[SiH3] | 41 |
| CP(C)NC(O)=[SiH2] | 150 |

| isomer | energy |
|---|---|
| CC1=NC(C)CN1N | 0 |
| CC1=NC(C)N(N)C1 | 28 |
| C[C@H]1N(N)C[C@@H]2CN21 | 143 |
When we rest in submission to the Lord we have peace, knowing that He is in control. That He has the power to work all things for the good of those who love Him. (Romans 8:28) In the same way, when we take our role as leader for the horse they are able to experience that same peace. The peace of knowing we have their back, that we are not going to lead them somewhere to cause them harm. Sometimes we have to walk through dark valleys and rough terrain, but when they know that we mean them no harm, but have their welfare and prosperity in mind, they go willingly and help us through. The same is with the Lord, sometimes we have to walk hard roads, sometimes we have to walk through the valley of the shadow of death, but we will fear no evil, for the Lord is with us. His rod and His staff give us comfort. (Psalm 23: 4)
Your charge now is to submit to God, and by submitting to God you will submit to others in holy reverence for the Lord. It will remove a huge weight from you, just as Jesus promised in Matthew 11:28-30, and He will give you rest, rest for your soul.